~~~
Computed reactions, easiest found (gas phase, no zero-point energy; relative to separate molecules; machine-learned potential, ±1 kcal/mol)

Reactant: N#C/C=C\OC(F)(F)F.c1cc[nH]c1
Product: FC(F)(F)O[C@@H]1C=C=N[C@@H]2NC=C[C@@H]21
Reaction energy: +34.2 kcal/mol
Barrier: 44.8 kcal/mol

* * *

Computed barriers and reaction energies (gas phase, electronic energies; products apart; closed-shell steps only; ±0.8 kcal/mol)

CCOCC/C(=N/[OH:3])[CH2:1][CH3:2]>>CCOCCC(N=[O:3])=[CH2:1].[CH4:2]
broken C1–C2, O3–H4; formed C2–H4
ΔE +36.3 kcal/mol   barrier 78.6 kcal/mol


C=C(C)/C(=N\C)[C@@H](N)[C@H:1]([NH2:2])[OH:3]>>C=C(C)/C(=N\C)C(N)[CH:1]=[O:3].[NH3:2]
broken C1–N2, O3–H4; formed N2–H4
ΔE +15.1 kcal/mol   barrier 41.3 kcal/mol

C=C(C)/C(=N\C)[C@@H](N)[C@H:1]([NH2:2])[OH:3]>>C=C(C)/C(=N\C)C(N)[CH:1]=[NH:2].[OH2:3]
broken C1–O3, N2–H4; formed O3–H4
ΔE +17.6 kcal/mol   barrier 59.7 kcal/mol
~~~

One line further up contains "barrier 78.6". Quote it in full.

ΔE +36.3 kcal/mol   barrier 78.6 kcal/mol

Principal's Letter
Dear OLG Families,

Our final weeks of Lent are upon us. The last Lenten Fish Fry is this Friday night and then we enter the holiest time of the church year. Easter is coming! For Christians we recall Jesus' entry into Jerusalem (Palm Sunday this Sunday), The Last Supper (Holy Thursday and our Soup Supper), Good Friday (and our school and parish's Stations of the Cross), and Easter. True, we are excited by the prospects of Spring Break, however the events of Holy Week should remind us of the importance of this time to deepen our faith. Join us as a family at Our Thursday Soup Supper (5:30pm) and our Friday Stations of the Cross (11:15am). Continue the celebration with the rest of our parish through the whole Triduum (Holy Thursday, Good Friday, Easter).

A couple other reminders for this week and next... Please complete a brief survey on the Auction to provide feedback and help us improve on a great event. Report Cards for Trimester 2 will be sent home with students next Thursday the 29th (as will a note about your re-registration status). Also school dismisses at noon on Friday the 30th. Read on for more info on our current happenings and to look ahead... many events coming up including several exciting new social opportunities (baseball games, dinners-out, Cultural Night, etc)!

Yours in Christ,

Anton Kramer
School Happenings
Re-registration Deadline
March 28th

Thank you to families who have completed registration for the 2018-19 school year! If you haven't registered yet, the deadline is less than a week away. Don't wait! Currently we are forming waitlists for new families entering Pre-K and 3rd Grade. Returning families, please make sure you complete these 3 ACTION ITEMS BY MARCH 28th:

  1. Complete the school's online registration
  2. Sign and return your child's Student Profile to the office. (The Student Profile is in paper form. If you need another copy of your child's Student Profile, contact Laura Wong or Shelley Bradley or click here for a blank copy) .
  3. Pay registration fees by check to the school office by March 28th. Registration fees are as follows:

  • Preschool/Pre-K (ELC) $150 per student
  • Entering grades K-8 $250 per student
  • Classroom auction fee $15 per student

If you fully register by March 28th (pay registration fees + online registration completed + Student Profile returned to office), deduct $50 from your family's registration payment!

If you need more time to pay registration fees, pay 1/2 of the registration fees by March 28th and the second half by April 18th. The online registration and Student Profile are still due March 28th so we have accurate counts! More information is available on our admissions website here. If you have questions, please contact Laura Wong or Shelley Bradley.
Important Dates
Friday Mar. 23rd
Fish Fry Friday 6:00-8:00 PM
at Walmesley Center (gym)

Holy Week (See parish calendar !)

Thursday, Mar. 29th
Holy Thursday Soup Supper 5:30-7:00 PM at the School Hall
Bring your soup bowl and spoon to soup supper at 5:30 PM, and bring your Rice Bowl check/cash donation to Holy Thursday Evening Mass of the Lord's Supper 7:00 PM

Friday, Mar. 30th
Good Friday and Half Day

Saturday, Mar. 31st
OLG Chorus at the Mariners
Our 4th & 5th graders performs the national anthem at Safeco Field. Thanks for buying tickets and see you at the ball game!

Apr. 2nd to Apr, 6th
Spring Break
No School
See you Monday, March 9th

Tues-Wed, Apr. 10-11th
Class Pictures
Students in full uniform. (8th grade special dress on Wednesday)

Sunday, Apr. 15th
Coffee & Doughnuts after Mass at the Walmesley Center
By 3rd grade
Sunday, Apr. 15th
Over 65 Dinner 12:30-2:30 at the School Hall

Tuesday, Apr. 17th
Parent Org Meeting 6:30 PM   in the Math Lab
Everyone is welcome!

Thursday, Apr. 19th
OLG Dinner Night Out 5:00-8:00 PM at Great American Diner & Bar
10% of all sales donated to OLG!

Saturday, Apr. 21st
OLG Day of Service

Saturday, Apr. 28th
Cultural Night 5:30 PM at the Walmesley Center
The Celebration of Uniting Cultures! Sign up to perform or volunteer
OLG Day of Service
Join us on Saturday, April 21st as we strive to be the hands and feet of Jesus, bringing God's love to our greater community. Times and activities are designed to fit a variety of schedules and needs.  

See projects available here and register by April 1st. Spots are filling up fast with one site already full. Sign up now to get your first preference.   Registration deadline is April 1.
Classroom News
4th Grade Class visits VA Hospital
Thoughts from the students:

“I spoke with a lady who is the last of her family to still be alive…. 

My person couldn’t move so well, so I helped him play BINGO…. 

I gave a card to a man who said he saves every note and drawing he receives and plans to create a card wall when he gets home…. 

My person has been in the long-term care unit for seven years….

I talked with a man who speaks three languages….

I met a man who fixed airplanes, just like grandpa.”  
Fourth graders visit the VA Hospital’s long-term care facility as part of their service commitment to support veterans and those who serve our country through military service. They are able to connect with the Works of Mercy we study in class, “visit the sick” and practice the ministry of being present to one another… simply showing up, sitting beside, listening to and speaking with.   Fourth graders eat lunch, play BINGO, give cards and visit, all simple acts. Thank you, fourth graders and their parents, for being role models for kindness.  -- Catherine Wilson
Spring Extracurricular
Reserve your spot now
Classes begin after spring break
Sign up here to perform in The Jungle Book, or build your child's STEM skills while they build with Legos, or discover M asterpieces in Art inspired by Monet, Matisse and Cezanne with Smart with Art.

Find out more on our web site, and contact Laura Wong with questions.
Parent Org Updates
Auction Survey

Tell us what you thought of this year’s Roaring 20’s auction by taking this very brief survey. Your feedback will help us as we begin planning for next year’s event!
Spirit Gear - ORDERS DUE March 29th 3:00PM

Get your OLG 3/4 sleeve t-shirt for spring or that OLG hoody for rainy weather! Submit your order form and check payment to the OLG front office. Orders take 2-3 weeks to process.

Next opportunity to order will be School Supply Drop Off Night in August. Questions? Contact Grace Corpuz
SCRIP – Thank you to those of you who have registered for EScrip! Scrip is a simple way to earn extra dollars for the Parent Org and our School! Join EScrip today!

SCRIP Gift Card Update!
A few changes to note... if you like to use paper checks and paper order forms, we are now accepting Scrip orders the first Friday of every month. Turn SCRIP order forms in anytime during the month, but everything will be processed that "first Friday". We are hoping this allows families to better plan ahead for the month and make their card purchases all at once. Please email Danielle with questions.

Can't wait for paper and mailed cards?  EScrip is active! Sign up for an account that links you to Scrip so you can order conveniently from home anytime, recharge current scrip cards, or download scrip directly to your phone or printer! Our school enrollment code is  C5687EF41L6L2. It takes a few steps to get it going, but once you're up and running you can be standing in the cashier line and download the scrip directly to your phone to make your purchase count... no extra cost to you!
Pizza Friday
Are you looking for ways to complete your commitment hours for this year?
You are always welcome to help serve pizza on Pizza Fridays, it's a fun and easy way to earn an hour (11:15am-12:15pm) of volunteer time per week. Contact Jennifer Dempsey for more information. 
Save the Date

COFFEE & DONUTS after the Masses in the School Hall – 3rd grade – Apr. 15th

Next PO Meeting & Auction Meeting - Tuesday,  Apr. 17th  6:30 pm in the Math Lab. All are welcome to attend!

Multicultural Potluck and Festival - OLG Walmesley Center - Apr. 28th 5:30 pm
OLG Parish News
Catholic Relief Services Rice Bowl: Encounter our Neighbors
We encounter Jesus this week in Jerusalem, a community he knew well. We prayerfully enter our own communities too, encountering those who are hungry and thirsty, those who need our help. How does our Lenten journey motivate us to serve those we meet in our daily lives?  Visit for more. Did you know that 25% of Rice Bowl donations stays in our Archdiocese for local hunger relief efforts? That amounted to over $125,000 in 2017!  The Missions Office gave out over 270 grants, including two to OLG for our Peace Garden and our Community Vegetable Garden.  Click for a full list of grantees.

Remember to bring your Rice Bowls to Mass on Holy Thursday. It helps our counters if you can write a check or give cash instead of turning in loose coins. Thank you for your generosity!
Come Enjoy a Community Meal
New to OLG? Looking for a way to connect? Like food? All the above? Join us for the Community Meal, a free, restaurant-style meal served in the Walmesley Center. This month you can enjoy some homemade spaghetti sauce over noodles, salad, bread, fruit and, of course, dessert! All are welcome from 1-2pm THIS Sunday, March 25th.
Create Your Own Ethical Easter Basket
Fill your Easter basket with goodies that do good. Visit the Catholic Relief Services Ethical Trade website for ethically-made baskets, eggs, chocolates, bunnies, and more. Looking for ideas? Try a basket that can be used all year, line your basket with an eco-friendly fabric, and/or fill your basket with fair trade chocolate! 
Anti-Racism Networking Gathering
The Church Council of Greater Seattle invites all who want to pursue anti-racism work with their faith community to the 2 nd quarterly Anti-Racism Networking Gathering on Saturday, April 14th from 9:30am-12pm at Columbia City Church of Hope (3818 S. Angeline St., Seattle 98118). RSVP to: Childcare may be available upon request. 

Youth Mental Health First Aid
St. Luke Parish in Shoreline is hosting a Youth Mental Health First Aid training on April 15 and 22, 2018 from 1-5 PM. This is an 8-hour course that teaches you how to identify, understand, and respond to signs of mental illness and substance use disorders for youth.  More details here
School Fund Drive Update:
Our School Fund Drive provides $80,000 in tuition assistance to help our school be w elcoming to all , plus funds our Teacher Excellence Award and other professional development. Make your donation or pledge payment today. The Fund Drive ends with our fiscal year on June 30th.
If you have questions, contact Carrie Morrissey

Our Lady of Guadalupe,  Pray for Us!

Our Lady Guadalupe Catholic School
3401 SW Myrtle St. Seattle, WA 98126
office 206-935-0651